All Info About Teen Reading

A companion blog to All Info About Teen Reading

Saturday, January 31, 2009

Five Ways Teachers Can Encourage Teen Reading

Are you tired of your students' seeming apathy towards reading? Here are five ways you, as a teacher, can encourage teens to reads:
  • Make time for reading in your classroom
    One of the most popular ways to do this is through sustained silent reading (ssr) time. Some districts make a whole-school effort out of this, devoting one homeroom period a week to the practice or a similar schedule. The idea is that for a set period of time, anywhere from 10-30 minutes, students will do nothing but read for pleasure. Even if you restrict reading time to class assignments, providing time in class for reading will allow students to ask questions if they're having trouble understanding and get them off to a good start on their homework.
  • Make space for reading in your classroom
    While most teens' needs for books to read can be fulfilled by the library, having a bookshelf in your classroom sends a powerful message to students about the importance you place on books and reading. Visit a few used bookstores or thrift shops to build a small collection if you haven't already gathered books for students to use. I once had a teacher who bought used books from his students for a quarter each at the beginning of each school year to build up his class library. If your classroom space allows it, consider creating a reading space for free reading time or for students to use before class. Some of the most inviting classrooms I've ever visited included a reading corner with beanbags or rocking chairs, a bit of carpeting in tiled rooms, and soft lighting.
  • Model an interest in reading
    Find ways to show that you value reading. Keep the book you're currently reading on your desk. When you give students time to read in class, model appropriate behavior by reading a book of your own. Talk about reading as a pleasurable activity, either as part of a larger class discussion or in your conversations with teens. Talk to your students about your favorite books the way you would share a new book with a friend.
  • Give students some choice in their reading
    Are there any places in your curriculum where you can give students choice in their reading? Perhaps there are two short stories in the textbook that illustrate point of view and you can let students choose whether to read a romance or a science fiction story. Or maybe you can create a more general assignment that asks students to read a biography from the period you're studying in history. Students will be more engaged with their reading if they can select the books they read.
  • Ask questions about reading
    "But I do this all the time! Isn't that what teachers do?" is what you're probably thinking in response to this suggestion. There are two sides to this point. When I say, "Ask questions about reading," I'm first thinking that in order to encourage free reading among teenagers, you should always be on the lookout for an opportunity to ask your students about the books they're reading for fun. Show them that you're interested in all books, not just the ones you assign. The second facet of asking questions about reading is to ask students what they think about the readings you do assign. Whether in a formal survey or through more casual conversations before or after class, try to get a feel for what most captures their interest in assigned readings and what gives them difficulties. Try to capitalize on the interest and create assignments to work through the difficulties in future lesson plans.
After you've encouraged your students to read, don't ruin it with boring assignments. Check out Creative Book Report Ideas for three great ideas to keep students engaged with their reading.

Do you have your own tip for encouraging your students to read? Share it in the comments!


Thursday, January 29, 2009

Thoughts on Twilight

I wrote the following on a personal journal to share my thoughts with friends, but I thought I should also post it here, as it is also relevant to the topic of this blog:
Note - I wrote this with the understanding that the person reading it would have a basic idea of the story, so there may be some minor spoilers.

I was just thinking that I never gave my final report on Twilight. And my final assessment is that it wasn't that bad. The bits of commentary I had read online were so extreme, either fangirling all over it or hating it for its writing and the gender relations behind it. I find myself falling squarely in the middle. I don't want to have Edward's sparkly vampire babies, but I was also entertained by much of the book.

I can remember reading complaints about Bella being so popular, and I had expected her to be a cheerleader sort. Instead, she was popular because she was the new girl in a small town that doesn't get many new residents. It didn't seem that far-fetched to me. If you're a teenage boy, and you've been looking at the same girls for 17 years, the new one might be kind of appealing.

[a table of results, not part of this text]
=====
Loss of ethane, calculated (gas phase, electronic energies; products apart; closed-shell steps only; machine-learned potential)

reaction energy, barrier in kcal/mol
CC[C@](N)(NC)[C@H]1C[C@H]1S>>CC.CNC(=N)[C@H]1C[C@H]1S  4.1 ± 0.7  90.5 ± 0.7
CC[C@](C)(O)[C@H](N)C=O>>CC.CC(=O)C(N)C=O  11.2 ± 0.6  86.0 ± 0.6
CC[Si](O)(S)CNC>>CC.CNC[Si](O)=S  20.3 ± 0.6  51.8 ± 0.6
B[C@H](CC)[C@@](N)(C=N)CC>>BC(CC)C(=N)C=N.CC  14.3 ± 0.7  99.9 ± 0.7
CCC(O)(NC)PN>>C/N=C(\O)PN.CC  9.5 ± 0.6  97.7 ± 0.6
CCC(O)(NC)PN>>CC.CNC(=O)PN  -6.8 ± 0.6  75.1 ± 0.6
C=CB(C)C(O)CC>>C=CB(C)C=O.CC  17.5 ± 0.6  92.0 ± 0.6
CC[Si](O)(S)CNC>>CC.CNC[Si](=O)S  38.6 ± 0.6  66.0 ± 0.6
CCC(O)=C=C(O)O>>CC.O=C(O)C#CO  10.8 ± 0.3  70.9 ± 0.3
CCS/C=N\C=O>>CC.O=C=NC=S  5.5 ± 0.5  66.5 ± 0.5
CCC(N)(S)OCC(C)=N>>CC.CC(=N)COC(N)=S  -1.7 ± 0.7  76.6 ± 0.7
=====
The text goes on here.

When Bella's attention was instantly drawn to Edward and his family on her first day of school, it didn't come across to me as some cliched "love at first sight" thing, but as someone honestly in awe at a family full of supernatural beauties. I think I might stare, too.

When she was mesmerized by Edward's eyes, that seemed to fit in with basic vampire mythology. At least, I think that's fairly commonly used in vampire stories, isn't it, that vampires can seduce their victims through their eyes or voice? I also thought that a vampire finding a particular human's blood attractive doesn't seem outside the realm of possiblity, as a sort of mythical version of pheromones.

Bella's clumsiness was a bit far-fetched, even as someone who also hated high school gym class (In my defense, though, I never actually injured anyone,as she seemed to), and perhaps gave Edward a few too many chances to be protective of her.

However, thinking about her clumsiness made me think that Edward and Bella's beginning interactions were similar to those of shoujo manga characters. The girl will often be clumsy and/or stumble into trouble, giving the guy a chance to come along and save her. Love/hate relationships are often common (I mean, you wouldn't have much of a weekly series if the two characters got together right away). So maybe I'm not a good judge of this because I've come to accept this structure in some stories.

The book was due the day I finished it, so I don't have it around for direct quoting, but I do recall a couple of times when I thought the word choice was a bit off, in a "would a high school girl, even a purportedly well-read one, really talk like that?" way. One that comes to mind is Bella saying that she was looking forward to some estrogen therapy when she was planning a shopping outing with friends.

On a more random note, I thought it was kind of funny when Edward had to skip biology class during the blood typing lab.

As you may have noticed with my earlier post, it took a while for the sparkling to come into play. When it did, it wasn't quite as excessive as I expected. It actually kind of made sense as an excuse for why vampires aren't seen in sunlight. It did lead into one of the more boring sections of the book, though, where Bella just plain talked too much about his good looks and her overall attraction to Edward. I was starting to get sick of them.

But then it started to improve after that when Edward introduced Bella to his family. I thought this part was interesting just for giving some more background about the different vampires and how they were created and survived over time. When the outsider vampire decided he wanted to hunt Bella, I thought that things picked up even more, and it became a real page-turner as I waited to see what would happen and if they would be able to outsmart him.

It's probably because I know what's coming with the horrific vampire baby birthing and whatnot, but I like the ending of the book better if I can think of it as open-ended. Bella wants to become a vampire so she can be with Edward always. He's reluctant. Fade to black, with the reader allowed to guess whether Ella ever manages to convince Edward.

The tl;dr summary - If you're on the fence about reading Twilight like I was, I think it's worth a try if you can find a copy to borrow.
